February 2022 Bible Study: Love in Style
(simulation data from elsewhere)
Calculated reactions (electronic energies, gas phase; ±0.5 kcal/mol)

C=CC/C=C/[CH2:4][O:3][CH2:2]C=[CH2:1]>>C([CH3:1])=[CH2:2].C=CC/C=C/[CH:4]=[O:3]
broken C2–O3, C4–H5; formed C1–H5
barrier 46 kcal/mol

C=CCOC/[CH:1]=C/[CH2:2][CH:3]=[CH2:4]>>C=CCOC[CH2:1]C=[CH2:2].[CH:3]#[CH:4]
broken C2–C3, C4–H5; formed C1–H5
barrier 73 kcal/mol

C=CCOC/[CH:1]=C/[CH2:2]C=C>>C=CCOC[CH2:1]/C=[CH:2]/C=C
broken C2–H3; formed C1–H3
barrier 79 kcal/mol

C=CC[O:1][CH2:2]/C=C/[CH2:3]C=C>>C=C/[CH:3]=C/C=[CH2:2].C=CC[OH:1]
broken O1–C2, C3–H4; formed O1–H4
barrier 79 kcal/mol

NC[CH:2](C=[CH2:1])[O:3][CH2:4]/C=C/O>>NC/[CH:2]=C\[CH3:1].O/C=C/[CH:4]=[O:3]
broken C2–O3, C4–H5; formed C1–H5
barrier 47 kcal/mol

O/C=C/CO[CH:2](C=[CH2:1])[CH2:3][NH2:4]>>O/C=C/CO/[CH:2]=C/[CH3:1].[CH2:3]=[NH:4]
broken C2–C3, N4–H5; formed C1–H5
barrier 54 kcal/mol

O/C=C/CO[CH:2](C=[CH2:1])[CH2:3][NH2:4]>>O/C=C/CO/[CH:2]=C\[CH3:1].[CH2:3]=[NH:4]
broken C2–C3, N4–H5; formed C1–H5
barrier 55 kcal/mol

C=CC(CN)OC/[CH:1]=[CH:2]/[OH:3]>>C=CC(CN)OC[C:1]#[CH:2].[OH2:3]
broken C1–H4, C2–O3; formed O3–H4
barrier 86 kcal/mol

O/C=C/COC(C[NH2:3])[CH:2]=[CH2:1]>>O/C=C/COC1C[NH:3][CH2:1][CH2:2]1
broken N3–H4; formed C1–N3, C2–H4
barrier 100 kcal/mol

C=C[CH:1](C)[O:2][CH2:3]C=[CH2:4]>>C(=[CH2:3])[CH3:4].C=C[C:1](C)=[O:2]
broken C1–H5, O2–C3; formed C4–H5
barrier 45 kcal/mol

CC(O[CH2:3]C=[CH2:4])[CH:2]=[CH2:1]>>CC1O[CH:3]=C[CH2:4][CH2:1][CH2:2]1
broken C3–H5; formed C1–C4, C2–H5
barrier 46 kcal/mol

C=C[CH2:4][O:3][CH:2](C)C=[CH2:1]>>C/[CH:2]=C/[CH3:1].C=C[CH:4]=[O:3]
broken C2–O3, C4–H5; formed C1–H5
barrier 47 kcal/mol

C=CC[O:2][CH:1](C=C)[CH3:3]>>C=CC[OH:2].C=C[CH:1]=[CH2:3]
broken C1–O2, C3–H4; formed O2–H4
barrier 69 kcal/mol

COC(=O)/C=C/CO[CH:2](C=[CH2:1])[S:3][CH3:4]>>COC(=O)/C=C/CO/[CH:2]=C/[CH3:1].[S:3]=[CH2:4]
broken C2–S3, C4–H5; formed C1–H5
barrier 44 kcal/mol

C=C[CH:1](OC/C=C/C(=O)OC)[S:2][CH3:3]>>C=C[CH2:1]OC/C=C/C(=O)OC.[S:2]=[CH2:3]
broken C1–S2, C3–H4; formed C1–H4
barrier 72 kcal/mol

-----

Calculated relative energies of isomers, kJ/mol (gas phase, no zero-point energy; best shapes found; machine-learned potential)

isomer,energy
C/C=C(\C(=O)Br)C(N)F,0
C[C@@H]1C(=O)[C@@]1(Br)[C@@H](N)F,124 ± 3
C[C@H]1[C@]2(Br)[C@H](F)N[C@]12O,147 ± 3

isomer,energy
[SH+]=C1CC2=CCC[BH-]=C2O1,0
C=C([S-])/[O+]=C1/BCCC=C1,69 ± 9
C=C(S)OC1=C=CCCB1,121 ± 3

isomer,energy
C=C(C)C(O)(CN)OC,0
COC1(O)CNC1(C)C,38 ± 3
COC1(CN)OC1(C)C,54 ± 3

isomer,energy
C=C/C=C\NC(C)=O,0
CC1=NC=CC(O)C1,26 ± 2
CC(=O)C/C=C\C=N,53 ± 2
C[C@@]12C[C@@H](C=CN1)O2,94 ± 2

-----

Loss of hydrogen chloride, calculated (gas phase, no zero-point energy; products apart; closed-shell steps only)

barrier, reaction energy in kcal/mol
NC1(N)CCNC(O)(Cl)C1>>Cl.NC1(N)CCNC(=O)C1  3.2 ± 0.7  -3.1 ± 0.7
CO/C(Cl)=C(/Cl)C=C(C)C>>C=C(C)C=C=C(Cl)OC.Cl  61.4 ± 0.7  28.9 ± 0.7
Cl[C@@H]1NN[C@@H]1Br>>BrC1C=NN1.Cl  35.8 ± 0.5  12.2 ± 0.4
CC(C)[C@@H](S)[C@H](O)Cl>>CC(C)C(S)C=O.Cl  33.7 ± 0.6  12.4 ± 0.6
C=CC(CCl)OC/C=C/C(=C)C>>C=CC(=C)OC/C=C/C(=C)C.Cl  60.4 ± 0.8  9.4 ± 0.8
C=NNC(Cl)CO>>C/N=[NH+]\C=C/[O-].Cl  56.4 ± 0.7  15.7 ± 0.5
CC(=O)[C@@H]1C[C@@]1(S)Cl>>CC(=O)C1CC1=S.Cl  51.1 ± 0.6  21.0 ± 0.6
C[C@@H](O)C[C@@](C)(Cl)[SiH2]Cl>>C/C(CC(C)O)=[SiH]\Cl.Cl  71.3 ± 2.1  43.2 ± 0.6
C[C@@]1(O)CC[C@@]1(Cl)ON>>CC1(O)CC=C1ON.Cl  36.0 ± 0.6  26.0 ± 0.6
C[C@@]1(Cl)C[C@]12C(=S)O[C@@H]2F>>C=C1C[C@]12C(=S)O[C@@H]2F.Cl  70.4 ± 0.7  28.5 ± 0.7
C[C@@]1(Cl)C[C@]12C(=S)O[C@@H]2F>>CC1=C[C@]12C(=S)O[C@@H]2F.Cl  77.0 ± 0.7  33.1 ± 0.7
Back to the article.
By Captain Susan Cassin
Anacortes, WA Corps – Northwest Division
When it comes to shopping there are two prevailing mindsets around this activity. There are those who love it and those who only endure it out of necessity; hoping to get in and out of the store as quickly as possible and with as little impact to their bank account as possible. If I were to look at my life as a teenager and in my early adult years, I definitely fell into the later category where shopping was just a chore to get through.
To this day, I can’t say I love shopping but my attitude towards this activity was altered after a shopping trip with friends over 8 years ago. Now, I can’t remember what occasioned this shopping adventure, but here we were, just three college students on a budget, probably running errands, who on a whim, stopped in at some department store to do some window shopping.
What began as an opportunity to browse that racks, somehow morphed into us grabbing a bunch of dresses to take turns trying on. In that moment as I joined in with picking out dresses, what normally been a chore, became a memory of fun and laughter to cherish. As we grabbed dresses to try out, seemingly by unspoken agreement, we selected outfits that we viewed as dowdy, garish, and so out of our regular realm of style that we would’ve never had looked twice at them if we were actually on the hunt for something to buy.
As I reflect back on this memory, I experience great joy in recalling how we each took turns trying on the dresses, posing in front of the dressing room mirror, and taking silly group photos. Added to the feeling of joy was the amazement that somehow each of us, different in body shape and size, were able to fit into these dresses. Of course, as you all know from your own experience, the ability to fit into a clothing item doesn’t mean that it works for your body type, coloring, style, occasion, etc.
God created us individually and uniquely. For this reason, the things that might be a good fit for one person, might not work for you or for someone else. In the case of this fashion experiment, some dresses looked way better on me than on my friends and vice a versus. The reality of our uniqueness extends beyond the realm of fashion and our physical appearance to encompass all aspects of our lives. One of these aspects that I’d like to spend our time looking at today is the connection between our individuality and the command we’ve been given to love.
In John chapter 13, Jesus who knows that He is just hours away from being arrested, going through a sham of a trial, and will be crucified amongst two criminals, is sharing one last meal with his disciples. During this meal that we call the Last Supper, Jesus doesn’t waste these last moments of intimate fellowship with his friends and students. Jesus attempts to prepare them that he is soon leaving them, and Jesus continues to teach. In John’s account of the Last Supper, in John 13:34-35, Jesus says, “A new command I give you: Love one another. As I have loved you, so you must love one another. By this everyone will know that you are my disciples, if you love one another.”

Now, if you’ve read any of the other gospels, you may recall that in Mark 12:28-32, that Jesus summarizes the Ten Commandments given to the Israelites in Exodus by saying that the first and greatest commandment that we have been given, is to love God with all that we are, and the second greatest commandment is to love our neighbors as ourselves.
Knowing that this commandment to love was already established as part of the Mosaic Law found in the Old Testament, makes us question, how is this a new commandment? Well when Jesus refers to this new commandment in John 13:34, the Greek word kainos that is used, is a word that conveys freshness. This tells us that Jesus isn’t introducing a new commandment, but he is instead, giving our perspective or understanding on what it means to live out this commandment, a makeover. Let’s breakdown what this love makeover looked like.
- Jesus says, “love one another.” In other portions of Scripture there is a call to love one’s neighbor. The use of the word neighbor though seems to have created ambiguity because it gave people an excuse to define for themselves who counted as their “neighbor.” We see Jesus encounter this very issue in Luke 10:25-37, when an expert of the law who wanted to “justify himself” asks, “And who is my neighbor?” Jesus’s answer is to share the Parable of the Good Samaritan and by the end of the telling, the message is clear, your neighbor is everyone you encounter whether they are friend, stranger, or enemy.
- Next, we see that Jesus tells his disciples, “As I have loved you, so you must love one another” (John 13:34). In the Old Covenant way of love, we were to love as we love ourselves. What we see then, is Jesus is redefining the measuring stick of how we love by saying you are love to the same extent that I have loved you.
~~~
Computed reactions and their energies (gas phase, no zero-point energy; products apart; closed-shell steps only)

Reactions of C=CC(F)OC/C=C/OC(C)=O

| product | reaction energy (kcal/mol) |
|---|---|
| CC(=O)O[C@H]1C=CO[C@H](F)CC1 | -22.9 ± 0.8 |
| C/C=C/F.CC(=O)O/C=C/C=O | 6.5 ± 0.8 |
| C=CC(F)OC/C=C/OC(=C)O | 27.8 ± 0.8 |
| C=C=CF.CC(=O)O/C=C/CO | 39.1 ± 0.8 |

Reactions of C=CCOC/C=C/C(=O)O

| product | reaction energy (kcal/mol) |
|---|---|
| C=CC=O.C=CCC(=O)O | 3.1 ± 0.4 |
| C=CCO[C@H]1C[C@@H]1C(=O)O | 4.6 ± 0.4 |
| C=C1COCC1CC(=O)O | -18.6 ± 0.4 |
| C=CCOCC=C=C(O)O | 44.5 ± 0.4 |

Reactions of C=CCOC/C=C/Br

| product | reaction energy (kcal/mol) |
|---|---|
| C=CC.O=C/C=C/Br | -0.1 ± 0.6 |
| C=CC=O.C=CCBr | -0.9 ± 0.6 |
| C=CC(Br)C=C.C=O | 7.6 ± 0.6 |
| Br.C#CCOCC=C | 32.5 ± 0.6 |
| CC1COC/C1=C/Br | -22.3 ± 0.6 |

Reactions of C=C[C@H](OC/C=C/[C@@H]1CO1)OC(F)(F)F

| product | reaction energy (kcal/mol) |
|---|---|
| C=CC(=O)OC(F)(F)F.C=CCC1CO1 | -7.8 ± 1.1 |
| C=CC(OCC=C=CCO)OC(F)(F)F | -1.0 ± 1.1 |
| C=CC(O/C=C/C=C/CO)OC(F)(F)F | -16.2 ± 1.1 |
| C=C=CC1CO1.C=CC(O)OC(F)(F)F | 24.2 ± 1.1 |
| C=C/C=C1\CO1.C=CC(O)OC(F)(F)F | 17.2 ± 1.1 |

Reactions of C=CC(CC#N)OC/C=C/C1CC1

| product | reaction energy (kcal/mol) |
|---|---|
| C=CC(CC#N)OC/C=C/C(=C)C | -11.5 ± 0.9 |

Reactions of C=CC(Cl)OC/C=C\CC(C)=O

| product | reaction energy (kcal/mol) |
|---|---|
| C=CC(=O)Cl.C=CCCC(C)=O | -3.0 ± 0.8 |
| C=C[C@H](Cl)OC[C@@H]1C=C[C@@H](C)O1 | 4.6 ± 0.8 |

Reactions of C=CCOC/C=C/CF

| product | reaction energy (kcal/mol) |
|---|---|
| C=CC.O=C/C=C/CF | -0.1 ± 0.6 |
| C=CC=O.C=CCCF | 0.5 ± 0.6 |
| FCC1CC=COCC1 | -23.8 ± 0.6 |

Reactions of C=CC(CCO)OC/C=C\SC

| product | reaction energy (kcal/mol) |
|---|---|
| C.C=CC(CCO)O/C=C/C=S | 8.4 ± 0.8 |
| C=C=CSC.C=CC(O)CCO | 25.1 ± 0.8 |

Reactions of C=CC(CF)OC/C=C\C(F)F

| product | reaction energy (kcal/mol) |
|---|---|
| C=CC(=O)CF.C=CCC(F)F | -3.1 ± 0.8 |
| FC[C@H]1CC[C@H](C(F)F)C=CO1 | -26.4 ± 0.8 |
| FCC1=CCC(C(F)F)CCO1 | -27.9 ± 0.8 |
| C=CC(O)CF.C=CC=C(F)F | 13.2 ± 0.8 |
| FC[C@H]1OC[C@H]2C[C@@H]1C(F)(F)C2 | -43.4 ± 0.8 |

Reactions of C=CC(OC/C=C/OC)OC(F)(F)F

| product | reaction energy (kcal/mol) |
|---|---|
| C=C=COC(F)(F)F.CO/C=C/CO | 34.1 ± 1.0 |

Reactions of C=CCOC(C=C)CO

| product | reaction energy (kcal/mol) |
|---|---|
| C=CC.C=CC(=O)CO | -3.5 ± 0.4 |
| C/C=C/CO.C=CC=O | 1.3 ± 0.4 |
| C=CCO/C=C/C.C=O | 16.8 ± 0.4 |
| C=CCO/C=C\C.C=O | 17.3 ± 0.4 |
| C=CC1COCCCO1 | -9.0 ± 0.4 |
| C=C/C=C/O.C=CCO | 9.6 ± 0.4 |

Reactions of C=CC(CN)OC/C=C/C1CCC1

| product | reaction energy (kcal/mol) |
|---|---|
| C/C=C/CN.O=C/C=C/C1CCC1 | -0.3 ± 0.9 |
| C=CCOC/C=C/C1CCC1.C=N | 25.1 ± 0.9 |
~~~
Jesus’ love was of a sacrificial nature and not just because Jesus died for our sins on the cross. There are other examples in Scripture, even within the same chapter of John 13, when Jesus who should’ve been the one being served, chose to instead serve His disciples by washing their feet. This task was normally done by the lowest slave within a household.
Jesus’ way of love was to disregarded position and pride; even His own and instead display love in action through serving others. Another example of Jesus’ sacrificial love is when He shows compassion to the people who followed after Him by feeding them even though he Himself was hungry and just needed a rest.
Time and again, we see Jesus acting outside of societal expectations to show love. Jesus, listened, spoke, instructed, comforted, prayed with and for others. He also claimed His disciples as His own, calling them his family. Jesus corrected and identified areas of growth for those who followed Him. Jesus loved sacrificially, and the way His love was shown was adapted to meet people where they were at.
At the heart of this new commandment is this idea of loving everyone, even those who think, look, speak, act differently than us in a sacrificial way as Jesus did. Jesus offered no caveat to this commandment, he simply said love everyone, including people we know, people we don’t know, and even the people we don’t like. We are called to love all people.
In Matthew 5:43-48, Jesus addresses the issue of loving our enemies. He talks about how if we only love those who love us, or those who we can stand, that this doesn’t set us apart from non-believers because they do that too. Jesus also indicates that in loving everyone we show ourselves to be God’s children since the Father shows loves by sending both sun and rain to the righteous and unrighteous alike.
So if we are to live out the command to love others, what does this look like?
As I began I shared that during my shopping adventure, that while my friends and I were all able to wear the dresses we picked out, that that the fit of those outfits worked better for some than they did for others within our trio. If we think of love, in the same way that we do when trying on an outfit, we come to recognize that the style of love that works for me won’t necessarily work for you. Each of us receives and gives love in different ways. Some feel loved when given things while others might feel loved when a friend spends quality time with them.
You might then be wondering about how we come determine what love is in style for yourself and for the others around us? Well outside for observing and noticing your own behavior, there was a book published years ago called The 5 Love Languages (by Gary Chapman) that talks about how people give/receive love. As a result of this book’s popularity, there are now online surveys that one can take to identify both how you receive love and how you give love. [Check it out: https://www.5lovelanguages.com/quizzes]
The results from such a survey, if shared will give you and others a better understanding of self and those around you who have also shared. The results may also bring you out of your comfort zone as you seek to show love according to someone’s style. For instance, if you normally give love by acts of service but you learn that someone in your life receives love through quality time, you will need to change things up in order to love someone according to the style that fits them best. It’s important to note that while this survey is a helpful tool, that if one were to spend time reflecting on moments when they felt most loved, they’d be about to pin down their own love style.
Additionally if we’re talking about loving everyone, we’re not going to be able to have every acquaintance take a survey before you interact with them. This means that learning what love is in style for an individual, becomes about listening, observing, and noticing those around you. It becomes about trying something new and seeing what happens. If what you try doesn’t work, it means trying something different.
Loving one another as Jesus loves us, means loving sacrificially but also individually. It requires that we become willing to personalize love in the same way that we personalize fashion to fit what works for the individual.
Today as you consider this concept ask yourself
Unrelated to the article above, calculated results:
____________
Calculated reactions, lowest barriers found (gas phase, electronic energies; products apart; closed-shell steps only)

**C=C(C#CSC)CCC**
- C=C.C=C(C)C#CSC: ΔE = +108 ± 3 kJ/mol; barrier 241 ± 3 kJ/mol  (loss of ethylene)
- C=C=C=CSC.C=CC: ΔE = +136 ± 3 kJ/mol; barrier 263 ± 3 kJ/mol  (loss of propene)
- C=C(CCC)C(C)=C=S: ΔE = -66 ± 3 kJ/mol; barrier 271 ± 9 kJ/mol  ([1,3] shift of a group)


**CC(=O)/C=C(\[O-])CNC(C)=O**
- CC(=O)CC(=O)C/N=C(/C)[O-]: ΔE = +70 ± 3 kJ/mol; barrier 132 ± 3 kJ/mol  ([1,4] hydrogen shift)
- CC(=O)C/C([O-])=C/NC(C)=O: ΔE = +56 ± 3 kJ/mol; barrier 284 ± 3 kJ/mol  ([1,3] hydrogen shift)


**C=NC(N)CCCC**
- C/N=C/N.C=CCC: ΔE = +62 ± 2 kJ/mol; barrier 223 ± 2 kJ/mol
- C=N.CCCCC=N: ΔE = +81 ± 2 kJ/mol; barrier 280 ± 2 kJ/mol
- C=N.CCC/C=C\N: ΔE = +87 ± 2 kJ/mol; barrier 297 ± 2 kJ/mol
- C=N/C=C\CCC.N: ΔE = +63 ± 2 kJ/mol; barrier 317 ± 2 kJ/mol  (loss of ammonia)
- C=N/C=C/CCC.N: ΔE = +63 ± 2 kJ/mol; barrier 326 ± 2 kJ/mol  (loss of ammonia)
- CC[C@H]1CN[C@@H](N)C1: ΔE = -48 ± 2 kJ/mol; barrier 399 ± 2 kJ/mol
- C=NC=N.CCCC: ΔE = +74 ± 2 kJ/mol; barrier 437 ± 2 kJ/mol


**CSC(C)(C#N)NCO**
- C=O.CSC(C)(N)C#N: ΔE = +70 ± 3 kJ/mol; barrier 204 ± 3 kJ/mol  (loss of formaldehyde)
- C=NC(C)(C#N)SC.O: ΔE = +48 ± 3 kJ/mol; barrier 241 ± 3 kJ/mol  (loss of water)

* * *

[1,2] hydrogen shift, calculated reaction energy and barrier (gas phase, no zero-point energy; closed-shell steps only)

reaction energy, barrier in kJ/mol
- C=C1C=NNC1=O → C=C1[C]NNC1=O: 180 ± 2, 331 ± 2
- O=C(F)C1OCN=C1Cl → O=C(F)C1OC=[NH+][C-]1Cl: 171 ± 3, 320 ± 3
- NC1=C(Cl)C=CSC1 → NC1C=[S+][CH-]C=C1Cl: 127 ± 2, 330 ± 9
- CN(O)C(=O)CCS → C[NH+]([O-])C(=O)CCS: 121 ± 2, 228 ± 2
- C=C(NC#CS)OCCl → C=C([NH+]=C=C[S-])OCCl: 42 ± 3, 173 ± 3
- C1CC(N2CC2)CO1 → [CH-]1C[NH+]1C1CCOC1: 208 ± 2, 299 ± 2
- C[C@H]1C[C@@H](Cl)N=C1F → CC1CC(Cl)=[NH+][C-]1F: 190 ± 2, 347 ± 2
- COC1(C)CN1 → COC1(C)[CH-][NH2+]1: 203 ± 2, 309 ± 2
- COC1=NN(C)C1 → COC1[CH-][N+](C)=N1: 136 ± 2, 239 ± 2
- CC(C)(C)CC#CN → CC(C)(C)/C=C\[C]N: 73 ± 2, 283 ± 2
- C=C1N=NCC1=O → C=C1N=[N+]=CC1[O-]: 299 ± 9, 304 ± 9
- NCOCN/C=N/S → NCOCN/C=[NH+]/[S-]: 18 ± 2, 211 ± 2
____________
- How do I receive love?
- How do I show love?
- Can I identify what love kind of love is in style for my friends around me?
- What can I do to be more observant of others around me?
- What is one way this week that I can show someone love in a different style than is my norm?
Lord, we are so grateful that while you love us all equally, that you also recognize the individuality within us. We are thankful that you meet us where we are and love us as we are. Help us to sacrificially love others even when this means getting out of our comfort zone or giving up time doing something else that we enjoy. Today as we consider the many styles or expressions of love that are before us, let us be willing to try to love people in a more personal way that recognizes our uniqueness. Help us to love everyone, no matter who they are. We recognize that this isn’t something we can do in our own strength but in your strength, we’ll be able to succeed. Amen.